Ellen Oh is a novelist. In 2014, she cofounded We Need Diverse
made up of things or people that are different from one another
The student body is very diverse.
Books (WNDB). The group promotes books featuring characters from a variety of ethnic and cultural backgrounds. She spoke with TFK Kid Reporter Josh Lee.
1. Why do we need diversity in books?
Books are often our introduction to people and cultures that are different from our own. Books help readers relate to new experiences and new worlds. In this way, they teach us about empathy. That’s how to combat bigotry
The demonstrators were protesting against bigotry.
and hate.
2. When you were a kid, did you feel that you couldn’t relate to characters in books?
____________
[R]C=CCOCC=C: calculated barriers against R (gas phase, no zero-point energy; lowest routes found)

R = methoxycarbonyl: C=CCOC/C=C/C(=O)OC → COC(=O)C1CC=COCC1

barrier, kcal/mol
C=CCOC/C=C/C(=O)OC → COC(=O)C1CC=COCC1: 44.4 ± 0.4
C=CCOC/C=C/c1ccc(Cl)cc1 → Clc1ccc(C2CC=COCC2)cc1: 45.9 ± 1.0
C=CCOC/C=C/[Si](C)(C)C → C[Si](C)(C)C1CC=COCC1: 46.0 ± 0.8
C=CCOCC=C → C1=COCCCC1: 46.2 ± 0.3
C=CCOC/C=C/[SiH3] → [SiH3]C1CC=COCC1: 46.7 ± 0.6
C=CCOC/C=C/CF → FCC1CC=COCC1: 46.9 ± 0.6
C=CCOC/C=C/S → SC1CC=COCC1: 47.1 ± 0.6
C=CCOC/C=C/C → CC1CC=COCC1: 47.2 ± 0.4
C=CCOC/C=C/CC → CCC1CC=COCC1: 47.4 ± 0.4
C=CCOC/C=C/C1CC1 → C1=COCCC(C2CC2)C1: 47.6 ± 0.4
____________
(end of the data)
I didn’t find many characters who looked like me or shared my background. But I did relate to them in some ways. In A Wrinkle in Time [by Madeleine L’Engle], there’s a smart, nerdy book girl who’s a lot like me. But something was missing. The first time I saw myself in a book was life-transforming.
3. What was the life-changing book?
It was The Joy Luck Club, by Amy Tan. I saw a family that was like mine, talking about the immigrant experience. For a long time, I felt like an outsider. People would ask me, “Where are you from?” They thought I couldn’t be American because I didn’t look like them. Reading Tan’s book was the first time I felt like I belonged.
4. How did that experience influence your writing?
When I got older, there were more books being published that had characters like me. But there wasn’t a hero. There was no Katniss [of The Hunger Games] for Asians. So I decided that if I couldn’t find those books, I was going to write my own.
5. What does WNDB do to promote diversity?
We give books to schools all over the country. We also have an award, the Walter Award [after author Walter Dean Myers], which is a celebration of the most outstanding diverse books in the industry. We focus on marketing and promoting these books.

READ ON! Students in Santa Paula, California, hold up Schomburg, a 2018 Walter Award winner.
COURTESY WE NEED DIVERSE BOOKS6. Have you seen more diversity in books since you started WNDB?
Yes. There was a myth in publishing for a long time that books by and about people of color don’t sell. But look at The Hate U Give, by Angie Thomas. It has been on the New York Times best-seller list for 110 weeks! Books by Jason Reynolds, Nicola Yoon, Jacqueline Woodson, Kwame Alexander—there’s a market for all of them. This proves to the industry that people are hungry for these books.
7. Do you think a lack of diversity in books can discourage writers?
Absolutely. Seeing writers of color empowers young people, because they know that they can write too. They see a path that they thought wasn’t open to them.
8. What’s your advice for aspiring writers?
Read a lot of books. That will open up your world, so you can be honest and true about how you tell your story. Second piece of advice: Write. Don’t worry if it’s terrible. You can always revise. Just get those words on paper.